Case No.:         96-0053


†Petition for Review filed.

Complete Title


               JOURNAL/SENTINEL, INC.,



                              Cross Appellants,










                              Cross Respondents. †


Submitted on Briefs:     August 12, 1996


   COURT                       COURT OF APPEALS OF WISCONSIN


Opinion Released:     September 12, 1996

Opinion Filed:      September 12, 1996



Source of APPEAL                Appeal from a judgment and an order

Full Name JUDGE                COURT:     Circuit

Lower Court.                       COUNTY:    Dane

(If "Special"                          JUDGE:     Mark A. Frankel

so indicate)



JUDGES:         Dykman, P.J., Roggensack and Deininger, JJ.






ATTORNEYSFor the respondents-appellants-cross respondents the cause was submitted on the briefs of James E. Doyle, attorney general, and Alan Lee, assistant attorney general. 




ATTORNEYSFor the petitioners-respondents-cross appellants the cause was submitted on the briefs of David Lucey and Lisa M. Arent of Foley & Lardner of Milwaukee. 








          September 12, 1996







A party may file with the Supreme Court a petition to review an adverse decision by the Court of Appeals.  See § 808.10 and Rule 809.62, Stats.

This opinion is subject to further editing.  If published, the official version will appear in the bound volume of the Official Reports.





No.  96-0053








                                                            Cross Appellants,










                                                            Cross Respondents.




                        APPEAL from a judgment and an order of the circuit court for Dane County:  MARK A. FRANKEL, Judge.  Judgment affirmed; order reversed and cause remanded with directions.

                        Before Dykman, P.J., Roggensack and Deininger, JJ.

                        DYKMAN, P.J.   This is an open records case.  The State of Wisconsin appeals from a judgment awarding attorneys' fees to WTMJ.  It also appeals from an order declining to reconsider that judgment.  WTMJ cross-appeals from the order because the circuit court refused to require attorneys' fees paid for the motion for reconsideration.  We conclude that the trial court reasonably found that WTMJ substantially prevailed in this case.  WTMJ is therefore entitled to its attorneys' fees for both the judgment and the order.  We therefore affirm the judgment and reverse the order.

                        Jeffrey Dahmer and Jesse Anderson, inmates at Columbia Correctional Institution (Columbia), were killed on November 28, 1994.  On November 30, 1994, WTMJ made an open records request for the prison records of Dahmer, Anderson, Christopher Scarver, another inmate at Columbia who eventually pled guilty to killing Dahmer and Anderson, and David Spanbauer.  Spanbauer had previously been incarcerated in Columbia and had recently been arrested for sexual assault and murder. 

                        Section 19.35(1), Stats., provides that any person has a right to inspect any government record, "[e]xcept as otherwise provided by law."  Section 19.35(1)(am) permits individuals or persons authorized by individuals to inspect personally identifiable information pertaining to the individual, subject to several exceptions. 

                        If a custodian of public records refuses to release requested records and the requestor "prevails in whole or in substantial part" in a mandamus action brought to obtain the records, the requestor may recover reasonable attorney fees, damages of not less than $100.00, and other actual costs.  Section 19.37(2), Stats. (emphasis added). 

                        The Department of Corrections (DOC) record custodian replied to WTMJ on December 1, 1994.  The parties differ as to the effect of this reply.  We deem the relevant parts to be:

The files of Jeffrey Dahmer, Jesse Anderson and Christopher J. Scarver will not be made available to you for your inspection at this time at the request of the Columbia County District Attorney's office and the Columbia County Sheriff's office.  Once the criminal investigation is completed redacted copies of the records will be made available for inspection. Copies of some confidential records such as medical records, clinical records, alcohol and drug treatment records and presentence investigations will not be provided.  This denial is supported by sec. 19.35(1)(am)1., Stats.


The same process will apply to the inspection of David Spanbauer's institutional file.

                        The record custodian noted that in March 1994, a redacted copy of Dahmer's institutional file was made for the Milwaukee Journal and that WTMJ was entitled to copies of that file.  However, the custodian wrote, "As noted above, you cannot review any of Mr. Dahmer's file from March, 1994, to date until the investigation is completed."

                        WTMJ immediately began a mandamus action to obtain the requested records.  However, the usual issue in an open records case, the requester's entitlement to the records, was never litigated.  Instead, the State soon agreed to provide the requested records, with two insignificant exceptions which WTMJ does not contest.  A "rolling release" was set.  Scarver's records would be released on December 30, 1994, and the remainder of the records by January 5, 1995.  Apparently that occurred.

                        WTMJ then asked the trial court to order the State to pay its attorneys' fees because it had prevailed in substantial part.  The State objected to doing so because it believed that it had in good faith released the records of its own volition.  This, the State argued, was the real reason for the release, not WTMJ's lawsuit.  The State concludes that an award of attorneys' fees penalizes it for cooperating with WTMJ's request.

                        The parties first differ on whether the State refused to release the records.  The State asserts that its response was that it would release the records when the criminal investigation was completed.  WTMJ argues that its request for the records was denied.  Both parties base their assertions on the December 1, 1994 DOC letter.  

                        When evidence to be considered is documentary, we review the document de novo.  Racine Educ. Ass'n v. Board of Educ., 145 Wis.2d 518, 521, 427 N.W.2d 414, 416 (Ct. App. 1988).  We conclude that the DOC's December 1 letter is a refusal.  The words "will not be made available to you at this time" and "you cannot review" are not words associated with acceptance of WTMJ's demand for records.  We do not believe that DOC's qualification that some of the records would be released when an investigation was completed is sufficient to change the December 1 letter from a denial to an agreement to produce.  The letter did not indicate when the investigation would terminate.  Were we to accept the State's argument, government could effectively avoid the requirements of the open records law by merely stating that records would be supplied eventually.  This is contrary to the policy set out in § 19.35(4), Stats., which requires that upon request, an authority shall fill or deny the request "as soon as practicable and without delay."  Those are the statutory choices:  comply or deny.  In State ex rel. Auchinleck v. Town of LaGrange, 200 Wis.2d 585, 597, 547 N.W.2d 587, 592 (1996), the court noted, "In sum, the language and the public policy of the open records and open meetings laws require timely access to the affairs of government."  (Emphasis added.)  The State's third choice, compliance at some unidentified time in the future, is not authorized by the open records law. 

                        Having concluded that the DOC denied WTMJ's request, we must next determine whether WTMJ prevailed in this action in whole or in substantial part.  If it did, it is entitled to its attorneys' fees, damages and costs.  It is unnecessary to consider whether the State might have prevailed had it litigated whether it was entitled to refuse WTMJ's request under some exception to the open records law.  The State explicitly disclaimed reliance on an exception to the open records law, asserting that it did not want to waste anyone's time by making such a claim.  Nor do we decide whether a custodian may produce records during an open records mandamus action and successfully defend against a motion for attorney fees by showing that, had the original demand for records been denied, the denial would have been affirmed by the circuit court.  See Vollmer v. Luety, 156 Wis.2d 1, 10-11, 456 N.W.2d 797, 801-02 (1990) (we generally do not decide issues not raised in the trial court).  Though the State fears that this case collaterally involves these and other issues, it does not.  The only issue we consider or decide is WTMJ's entitlement to attorneys' fees. 

                        A party seeking attorney fees under § 19.37(2), Stats., must show that prosecution of the action could reasonably be regarded as necessary to obtain the information and that a "causal nexus" exists between that action and the agency's surrender of the information.  State ex rel. Vaughan v. Faust, 143 Wis.2d 868, 871, 422 N.W.2d 898, 899 (Ct. App. 1988).  In Wisconsin, the test of cause is whether the actor's action was a substantial factor in contributing to the result.  Id.  The action may be one of several causes; it need not be the sole cause.  Clark v. Leisure Vehicles, Inc., 96 Wis.2d 607, 617, 292 N.W.2d 630, 635 (1980).  Causation is a question of fact, and we will not overturn a trial court's findings as to causation unless they are clearly erroneous.  See Eau Claire Press Co. v. Gordon, 176 Wis.2d 154, 160, 499 N.W.2d 918, 920 (Ct. App. 1993).  However, in an open records case, causation is often an inference drawn from documentary or undisputed facts.  In that situation, as here, we will affirm the trial court's findings as to causation if they are reasonable.  Id. at 160-61, 499 N.W.2d at 920. 

                        The State apparently agrees with this standard of review, for they cite and do not attempt to distinguish Cox v. U.S. Dep't of Justice, 601 F.2d 1, 6 (D.C. Cir. 1979), the case Eau Claire Press Co. followed as the standard of review in open records cases.  They assert that "[t]here was no causal nexus between this lawsuit and the department's surrender of the information."  Though this suggests a de novo standard of review, we conclude that the State does not quarrel with our conclusion that to obtain a reversal of the trial court's findings that this lawsuit caused the release of the records, they must show that the trial court's findings are unreasonable.

                        Keeping in mind that all that WTMJ had to show was that this lawsuit was a cause, not the cause, of the record's release, we examine the trial court's reasons for its findings of causation.  We also recognize that the mere filing of the complaint and the subsequent release of the documents is insufficient to establish causation, Weisberg v. U.S. Dep't of Justice, 745 F.2d 1476, 1496 (D.C. Cir. 1984), though we must be careful in relying upon federal cases which may not use the Wisconsin "substantial factor" test for causation.

                        The first reason the trial court concluded that this lawsuit caused the State to release the documents was that the State had originally denied WTMJ's open records request and refused to make the documents available until after an investigation.  We have already determined that the DOC's response was a refusal.  The State asserts that its good faith, not this lawsuit, caused the release of the records.  But that is only one inference which could be drawn from the State's change of position after this lawsuit was filed.  Indeed, under Wisconsin's view of causation, that could be a reason for the release.  But what the State must now show to prevail is that this lawsuit was not a cause of the document's release.  Thus, the State's good faith and WTMJ's advocacy could both be causes of the document's release, and we would still be required to affirm the trial court. 

                        It was reasonable for the trial court to conclude that WTMJ's advocacy caused the State to release most of the documents.  The State did not assert that it had an ironclad case.  It couched its view in terms of "a very good argument" and "records that they very arguably could have refused to give up."  The trial court could have reasoned that the State decided to release the records in part because of its good faith but in part because it realized that the statute cited by the DOC record custodian, § 19.35(1)(am), Stats., was only applicable to requests by persons who wanted their own records.  And, the mere citation to an exemption statute is not specific enough to successfully withhold a record.  Oshkosh Northwestern Co. v. Oshkosh Library Bd., 125 Wis.2d 480, 485, 373 N.W.2d 459, 463 (Ct. App. 1985).

                        The trial court was also entitled to infer that because there was no open records exception applicable to all of the DOC's records, their transfer to the district attorney's office did not create an exemption.  This was the result in a case pending in this court at the time of the State's agreement to release the records.  See Nichols v. Bennett, 190 Wis.2d 360, 526 N.W.2d 831 (Ct. App. 1994), aff'd, 199 Wis.2d 268, 544 N.W.2d 428 (1996).  The trial court could have inferred that at least some of the DOC's voluminous records would have had no relation to a murder investigation and that the State was aware of that, in part causing its decision to voluntarily release the records.  In short, the State has not shown that the trial court's finding of causation was unreasonable.

                        The trial court gave two other reasons for its finding.  First, that WTMJ substantially prevailed by negotiating a compromise on the dates the documents would be released, and second, that WTMJ forced the State to abandon the criminal investigation exemption that it was claiming under § 19.35(1)(am), Stats.  We have discussed these reasons in part.  We need not consider them further because we have concluded that the first of the trial court's findings as to causation was reasonable.

                        The State asserts that awarding fees in this case will only encourage requesters to quickly file mandamus actions.  We doubt that this is correct.  The "quickness" horse is already out of the barn.  In Auchinleck, the court said:  "If a municipality withholds a record or delays granting access, the requester may immediately bring an action for mandamus seeking release of the record."  200 Wis.2d at 592-93, 547 N.W.2d at 590.

                        We again note that the legislature has set the policy for this and other open records cases.  Section 19.35(4)(a), Stats., requires that records be supplied as soon as practicable and without delay.  Section 19.31, Stats., provides in pertinent part:  "[I]t is declared to be the public policy of this state that all persons are entitled to the greatest possible information regarding the affairs of government and the official acts of those officers and employes who represent them."  These are not always easy statutes with which to comply.  There are many exemptions to Wisconsin's open records law throughout the statutes.  A records custodian is required to quickly make difficult decisions.  The penalty for inadequate compliance is severe; attorney fees can be substantial.  But the legislature has decided that this is worth the benefit of openness.  While that policy can be disputed, it is not this court's mission to set the public policy for the State of Wisconsin.  State ex rel. Swan v. Elections Bd., 133 Wis.2d 87, 93-94, 394 N.W.2d 732, 735 (1986).  

                        On cross-appeal, WTMJ contends that the trial court could not make a finding that WTMJ substantially prevailed and then decline to award its attorneys' fees for the rehearing brought on by the State's motion.  We agree.  The trial court concluded that awarding fees for the rehearing motion was within its discretion, and because the motion clarified the court's original decision, which was difficult to make, fees would not be awarded. 

                        But § 19.37(2)(a), Stats., requires that the court "shall" award attorney fees to a prevailing requester.  "Shall" is presumed to be mandatory when it is used in a statute.  In re Angel Lace M., 184 Wis.2d 492, 511, 516 N.W.2d 678, 683 (1994).  The State argues only that the court's refusal to award fees for the rehearing indicates that the court had serious doubts as to whether WTMJ had substantially prevailed in this litigation.  But in its decision on the State's motion for rehearing, the court said that "the plaintiffs in this case did substantially prevail in terms of their vigorous access to documents at the earliest possible date."  We conclude that the trial court erred by refusing to award fees for the rehearing, and we remand to permit it to do so. 

                        By the Court.—Judgment affirmed; order reversed and cause remanded with directions.

== To do ==
How many lines further on contain "gas"?

== Input ==
/*
[R]C(N)(O)CC(C)C (loss of water): computed barriers for 5 substituents R (gas phase, no zero-point energy; products apart; closed-shell steps only; lowest routes found; machine-learned potential, ±0.6 kcal/mol)

R = isopropyl: CC(C)CC(N)(O)C(C)C → CC(C)CC(=N)C(C)C.O

| R | barrier (kcal/mol) | reaction energy (kcal/mol) |
|---|---|---|
| isopropyl | 50.4 | 9.0 |
| vinyl | 50.8 | 7.8 |
| H | 54.0 | 12.6 |
| aminomethyl | 54.2 | 12.7 |
| carboxy | 58.6 | 12.6 |
*/

== Result ==
1